Material:
Computed reactant, transition state and product (electronic energies, gas phase; ±0.6 kcal/mol)

CCNC1(CC#N)CO1 → CCNC(C=O)CC#N

Start (Å)
C -1.34 -0.99 -2.15
C -1.14 -0.40 -0.77
N 0.26 -0.03 -0.59
C 0.57 0.66 0.60
C 0.29 -0.10 1.87
C 1.00 -1.38 1.92
N 1.56 -2.39 1.98
C 1.58 1.71 0.60
O 0.18 2.05 0.72
H -0.69 -1.84 -2.30
H -2.37 -1.31 -2.28
H -1.12 -0.25 -2.92
H -1.39 -1.15 -0.02
H -1.81 0.45 -0.62
H 0.59 0.50 -1.39
H 0.58 0.51 2.72
H -0.78 -0.30 1.96
H 2.17 1.88 1.49
H 2.04 2.00 -0.34

Saddle point (Å), 34.3 kcal/mol above the start
C -0.62 -1.43 -2.25
C -0.64 -1.04 -0.79
N 0.04 0.25 -0.62
C 0.30 0.87 0.51
C -0.38 0.55 1.80
C -0.22 -0.83 2.24
N -0.06 -1.93 2.56
C 1.33 1.93 0.61
O 1.29 2.83 1.52
H 0.41 -1.56 -2.60
H -1.14 -2.37 -2.39
H -1.10 -0.67 -2.86
H -0.13 -1.79 -0.18
H -1.66 -0.95 -0.42
H 0.47 0.64 -1.44
H 0.04 1.25 2.53
H -1.45 0.77 1.71
H 1.97 0.94 0.92
H 1.76 2.16 -0.39

Product (Å), -14.4 kcal/mol from the start
C -0.58 -1.38 -2.24
C -0.28 -1.08 -0.79
N 0.09 0.33 -0.64
C 0.63 0.68 0.66
C -0.44 0.65 1.76
C -0.64 -0.68 2.32
N -0.78 -1.75 2.75
C 1.21 2.08 0.55
O 1.22 2.89 1.44
H 0.30 -1.22 -2.86
H -0.89 -2.41 -2.36
H -1.38 -0.73 -2.61
H 0.50 -1.74 -0.42
H -1.17 -1.26 -0.18
H 0.79 0.55 -1.35
H -0.12 1.32 2.56
H -1.38 1.02 1.36
H 1.46 0.03 0.97
H 1.65 2.32 -0.43

Changing bonds at start, saddle and product (Å; atoms numbered as listed): C4-O9 1.45, 2.41, 2.41; C8-H18 1.08, 1.22, 2.11; C4-H18 2.21, 1.72, 1.10

Request:
One line further up contains "-14.4 kcal/mol". Quote it in full.

Reply:
Product (Å), -14.4 kcal/mol from the start

Hosein Mahdavi


False Ceiling
Visual Effects
Meysam and Tina have just married and are renting a new building. One day they start washing the car in the parking lot and a few hours later they find out that it has fallen down. They have doubts whethet to tell the truth or hide it from their neighbors, and conflict between them to find the culprit ensues. Then they discover more serious problems.
Starless Dreams
Sound Designer
Heavy snow falls from the sky as heavily-armed guards patrol the walls of an Iranian centre of correction and rehabilitation. Inside, the girls are waiting at the food counter. Among them are underage mothers and others who are married. All of them ended up here after becoming involved in crime. Drug dealing, assault, murder. Yet instead of cold-blooded criminals we discover friendly, warm young people who laugh, sing and cry together. Their close bonds have been forged by the troubled past they share. We learn of their fears of having to return to the lives they once left behind. The documental camera is intimate but respectful, the resulting portraits are full of dignity.
The Last Days of Winter
Sound Mixer
Supervising Sound Editor
Impedida de exercer sua profissão por participar de campanhas ativistas contra o governo, uma jovem advogada de Teerã tenta conseguir um visto para deixar o país. Seu marido, um jornalista político, foi exilado e enviado para trabalhar no deserto. Grávida e sozinha, ela se cansou do Irã e considera interromper sua gravidez para conseguir sair do país por meio de um plano complexo.
Sound Designer
Impedida de exercer sua profissão por participar de campanhas ativistas contra o governo, uma jovem advogada de Teerã tenta conseguir um visto para deixar o país. Seu marido, um jornalista político, foi exilado e enviado para trabalhar no deserto. Grávida e sozinha, ela se cansou do Irã e considera interromper sua gravidez para conseguir sair do país por meio de um plano complexo.
Qandil Mountains
Sound Effects
Against the violent yet stunning backdrop of the Qandil Mountains, a film that asks the most basic yet painful of questions about war, love, and lost ones.
O Homem Que Chegou Com a Neve
Sound Designer
Após o colapso da União Soviética, em um dos cantos que formavam a antiga união das repúblicas socialistas soviéticas (URSS), um misterioso homem adentra o interior de um bar. Ninguém o conhece e, a princípio, ninguém presta muita atenção nele. No entanto, conforme o tempo passa, sua presença começa a se tornar incômoda para os outros frequentadores do bar, construindo uma atmosfera de tensão qualquer coisa pode acontecer.
E Buda Desabou de Vergonha
Sound Mixer
Baktay tem seis anos e vive com sua família em Bamian, cidade em que tesouros da cultura local, como as estátuas de Buda, foram destruídas pelos talibãs. Instigada por seus vizinhos que já sabem ler, ela faz de tudo para poder estudar em uma escola para meninas que abre do outro lado do rio. Quando segue para a escola, no caminho encontra um grupo de garotos acostumados a brincadeiras de guerra, que resolvem prendê-la como prisioneira.
Nose Iranian Style
Sound mixer
A look at the reasons why every year 70,000 Iranians have a nose job.
Sex & Philosophy
Sound Mixer
In the midst of a mid-life crisis Jan, a 40 year old dancing teacher, decides to instigate a revolution against himself. His first act is to summon each of his four lovers, who are unaware of each other, to join him at the dance studio where we assume he is a tutor. His revelations to the women prompt a discourse about love and the fleeting nature of happiness. But when he comes to the fourth and final woman, he finds that his own philosophy of love is not as easy to apply as he had presumed. He realizes that the more the contemporary world has become sexually oriented the farther it has moved away from love...
Bitter Dream
Sound Designer
For forty years, Esfandiar has been unconcernedly preparing corpses for the journey to their final resting place. One day, whilst preparing a burial service, he's taken ill. Might he too be mortal?
Two Angels
Sound Editor
In a small religious town in Iran, Ali After a fight with his father, escapes to the desert where he hears music for the first time in his life: a shepherd who plays Ney. From that moment his life changes forever.
Sound Designer
Em pleno regime Talibã no Afeganistão uma menina é obrigada a cortar o cabelo e se vestir como se fosse um menino para ajudar sua família, que é composta apenas de mulheres. A farsa é descoberta na escola, quando percebem que ela está sangrando por entre as pernas.
And Along Came a Spider
Sound Mixer
A shocking portrait of the world of a recently captured serial killer, who sees his killing of prostitutes as in accordance with Islamic teaching. Over the space of a year, 16 women were murdered in the Iranian city of Mashad. Because the victims were lured into the killer's traps, the press soon called these the "spider killings." All but one of the victims had previously been arrested for prostitution and drug-related crimes. When a 39-year-old contractor is arrested and confesses to the crimes, he claims divine support for his crimes. His mother, wife, son, and many neighbors agree. AND ALONG CAME A SPIDER visits with the families of the victims, with the perpetrator and his family, and with prostitutes in this holy city. Most chillingly, the killer's son proudly re-enacts a murder, and suggests that he wants to grow up to be like his father. This is a chilling film about cycles of moral vengeance.
This documentary shows us how a Daf elaborated. It's about a family that all their children are blinded and they're running their family business. They're making Dafs which is an Iranian hand percussion musical instrument and nowadays it's mostly played in Kurdish folk songs.
The Twilight
Supervising Sound Editor
Alireza Shalikaran is serving time in prison for theft. He is a troublesome figure, trying as he does to escape from the prison and committing acts of violence. A handful he may be, but he finds a caring figure in the prison warden. The warden puts forward the case that Alireza might settle down when he finds a wife. Yet how is Alireza to find a wife when he is enclosed within the prison walls? The task of finding a marriage partner falls to Alireza's mother, who is also in prison. She comes across a young woman, who, though incarcerated for drug-related offences, is respectable. Will the match work? An interesting look at the limits of prison life.
Our Times
Sound Editor
Documentary by Rakhshan Bani-Etemad, an Iranian female director. This film portrays two aspects of the Iranian presidential election of 2001.
Dandelion Season
Sound Designer
Defiant young director Hanna seems to be forced into an arranged marriage in America. Arranging anything for this talented, head-strong woman was their first mistake.